=====
Calculated reactions, lowest barriers found (electronic energies, gas phase; reactants and products apart; closed-shell steps only; machine-learned potential)

CC#Cc1ccc(NC(C)=O)cc1
  C.CC#Cc1ccc(N=C=O)cc1   ΔE 68 ± 4 kJ/mol; activation energy 351 ± 4 kJ/mol  (loss of methane)

C=C1C=CC/C1=N\S
  SN1CC2=C1CC=C2   ΔE 178 ± 2 kJ/mol; activation energy 251 ± 2 kJ/mol  (ring closure (ring of 4))
  CC1=CC=C/C1=N\S   ΔE 2 ± 2 kJ/mol; activation energy 346 ± 3 kJ/mol  ([1,5] hydrogen shift)

C=C(N)[SiH2]Br.OC1=C[C@@H]2O[C@H]12
  Br.C=C(N)[SiH2]OC1C=CC1=O   ΔE -179 ± 3 kJ/mol; activation energy 15 ± 3 kJ/mol
  O[C@@]12C[C-]([SiH2]Br)[NH2+][C@@H]1[C@@H]1O[C@@H]12   ΔE -12 ± 3 kJ/mol; activation energy 111 ± 4 kJ/mol  ([3+2] cycloaddition)

N#COCC1C=C1
  C=C/C=C\N=C=O   ΔE -260 ± 2 kJ/mol; activation energy 160 ± 2 kJ/mol
  C=C1C=C1.N=C=O   ΔE -17 ± 2 kJ/mol; activation energy 200 ± 2 kJ/mol  (loss of isocyanic acid)
  C=C1C=C1.N#CO   ΔE 87 ± 2 kJ/mol; activation energy 281 ± 2 kJ/mol

C=C(C)CC(=C)C(=O)CCC
  C=C1COC(CCC)C(=C)C1   ΔE 35 ± 2 kJ/mol; activation energy 280 ± 2 kJ/mol
  C=C1CC(C)CO/C1=C/CC   ΔE 15 ± 2 kJ/mol; activation energy 280 ± 2 kJ/mol
  C=C(C)[C@@H]1C[C@H]1C(=O)CCC   ΔE 16 ± 2 kJ/mol; activation energy 305 ± 9 kJ/mol
  CCCC1=C2CCC(C)(C2)O1   ΔE 162 ± 2 kJ/mol; activation energy 321 ± 2 kJ/mol
  C=C(C=C(C)C)C(=O)CCC   ΔE -7 ± 2 kJ/mol; activation energy 331 ± 2 kJ/mol  ([1,3] hydrogen shift)

CC1ON(C=O)S1
  CC([O-])/[S+]=N/C=O   ΔE 56 ± 9 kJ/mol; activation energy 119 ± 9 kJ/mol  (ring opening)
  C[C@@H]1O[C@H]2ON2S1   ΔE -39 ± 2 kJ/mol; activation energy 122 ± 9 kJ/mol
  CC1O[S+]1/N=C\[O-]   ΔE -88 ± 2 kJ/mol; activation energy 125 ± 9 kJ/mol  ([1,2] shift of a group)
  CC=O.O=CN=S   ΔE -41 ± 9 kJ/mol; activation energy 128 ± 2 kJ/mol  (retro-[2+2] cycloaddition)

C=C1OCC(=O)OC1S
  C[C@@]12OCC(=O)O[C@@H]1S2   ΔE -32 ± 3 kJ/mol; activation energy 169 ± 3 kJ/mol
  C=C(C=S)OCC(=O)O   ΔE 1 ± 3 kJ/mol; activation energy 184 ± 3 kJ/mol
  O=C1CO/C(=C\S)CO1   ΔE -13 ± 3 kJ/mol; activation energy 207 ± 3 kJ/mol  ([3,3] sigmatropic shift)
  C=COCC(=O)OC=S   ΔE 45 ± 3 kJ/mol; activation energy 340 ± 3 kJ/mol
  C=C(OC=C=O)C(O)S   ΔE 146 ± 3 kJ/mol; activation energy 349 ± 3 kJ/mol
  C=C1OCOC1S.[C-]#[O+]   ΔE 45 ± 3 kJ/mol; activation energy 365 ± 3 kJ/mol  (loss of carbon monoxide)

C/C(N)=N\CO.C=C=C(C)SC
  C=C(SC)C(=C)C(C)(N)NCO   ΔE -88 ± 4 kJ/mol; activation energy 156 ± 4 kJ/mol  (addition)
=====

Repeat everything above word for word.

Calculated reactions, lowest barriers found (electronic energies, gas phase; reactants and products apart; closed-shell steps only; machine-learned potential)

CC#Cc1ccc(NC(C)=O)cc1
  C.CC#Cc1ccc(N=C=O)cc1   ΔE 68 ± 4 kJ/mol; activation energy 351 ± 4 kJ/mol  (loss of methane)

C=C1C=CC/C1=N\S
  SN1CC2=C1CC=C2   ΔE 178 ± 2 kJ/mol; activation energy 251 ± 2 kJ/mol  (ring closure (ring of 4))
  CC1=CC=C/C1=N\S   ΔE 2 ± 2 kJ/mol; activation energy 346 ± 3 kJ/mol  ([1,5] hydrogen shift)

C=C(N)[SiH2]Br.OC1=C[C@@H]2O[C@H]12
  Br.C=C(N)[SiH2]OC1C=CC1=O   ΔE -179 ± 3 kJ/mol; activation energy 15 ± 3 kJ/mol
  O[C@@]12C[C-]([SiH2]Br)[NH2+][C@@H]1[C@@H]1O[C@@H]12   ΔE -12 ± 3 kJ/mol; activation energy 111 ± 4 kJ/mol  ([3+2] cycloaddition)

N#COCC1C=C1
  C=C/C=C\N=C=O   ΔE -260 ± 2 kJ/mol; activation energy 160 ± 2 kJ/mol
  C=C1C=C1.N=C=O   ΔE -17 ± 2 kJ/mol; activation energy 200 ± 2 kJ/mol  (loss of isocyanic acid)
  C=C1C=C1.N#CO   ΔE 87 ± 2 kJ/mol; activation energy 281 ± 2 kJ/mol

C=C(C)CC(=C)C(=O)CCC
  C=C1COC(CCC)C(=C)C1   ΔE 35 ± 2 kJ/mol; activation energy 280 ± 2 kJ/mol
  C=C1CC(C)CO/C1=C/CC   ΔE 15 ± 2 kJ/mol; activation energy 280 ± 2 kJ/mol
  C=C(C)[C@@H]1C[C@H]1C(=O)CCC   ΔE 16 ± 2 kJ/mol; activation energy 305 ± 9 kJ/mol
  CCCC1=C2CCC(C)(C2)O1   ΔE 162 ± 2 kJ/mol; activation energy 321 ± 2 kJ/mol
  C=C(C=C(C)C)C(=O)CCC   ΔE -7 ± 2 kJ/mol; activation energy 331 ± 2 kJ/mol  ([1,3] hydrogen shift)

CC1ON(C=O)S1
  CC([O-])/[S+]=N/C=O   ΔE 56 ± 9 kJ/mol; activation energy 119 ± 9 kJ/mol  (ring opening)
  C[C@@H]1O[C@H]2ON2S1   ΔE -39 ± 2 kJ/mol; activation energy 122 ± 9 kJ/mol
  CC1O[S+]1/N=C\[O-]   ΔE -88 ± 2 kJ/mol; activation energy 125 ± 9 kJ/mol  ([1,2] shift of a group)
  CC=O.O=CN=S   ΔE -41 ± 9 kJ/mol; activation energy 128 ± 2 kJ/mol  (retro-[2+2] cycloaddition)

C=C1OCC(=O)OC1S
  C[C@@]12OCC(=O)O[C@@H]1S2   ΔE -32 ± 3 kJ/mol; activation energy 169 ± 3 kJ/mol
  C=C(C=S)OCC(=O)O   ΔE 1 ± 3 kJ/mol; activation energy 184 ± 3 kJ/mol
  O=C1CO/C(=C\S)CO1   ΔE -13 ± 3 kJ/mol; activation energy 207 ± 3 kJ/mol  ([3,3] sigmatropic shift)
  C=COCC(=O)OC=S   ΔE 45 ± 3 kJ/mol; activation energy 340 ± 3 kJ/mol
  C=C(OC=C=O)C(O)S   ΔE 146 ± 3 kJ/mol; activation energy 349 ± 3 kJ/mol
  C=C1OCOC1S.[C-]#[O+]   ΔE 45 ± 3 kJ/mol; activation energy 365 ± 3 kJ/mol  (loss of carbon monoxide)

C/C(N)=N\CO.C=C=C(C)SC
  C=C(SC)C(=C)C(C)(N)NCO   ΔE -88 ± 4 kJ/mol; activation energy 156 ± 4 kJ/mol  (addition)

On-site resources (available to NATO HQ staff)
EBSCOHost Research Databases
- Thousands of full text journals, abstracted articles and other resources from several research databases (Academic Search Complete, GreenFILE, International Security & Counter Terrorism Reference Center, Military & Government Collection, Political Science Complete).
- Access to full text articles from some of Janes online products (e.g. Defence Industry, Defence Weekly, International Defence Review, etc.).
Springer Link
- Includes about 4,000 peer-reviewed journals in science, technology, business, engineering, medicine, and the social sciences. Coverage for most journals is from the first to the current issue. Full-text available.
Freely available resources
Library Catalog
- More than 30,000 articles can be found in the catalog.
- New articles are regularly added to the collection.
NATO LibGuides
- Online research guides on a variety of topics pertaining to security, military issues, defence, etc.
- Each LibGuide has a page containing recent articles as well as an 'Articles Archive' page with articles from previous years.
Open-access articles and reports databases
- Academia.edu is a platform for academics to share research papers. Academia has 38,404,757 registered academics, with 12,915,399 papers and 1,877,916 research interests. (Registration is required).
American Bar Association - Free Full-Text Online Law Review/Journal Search Engine
- This free search engine searches the free full-text of over 400 online law reviews and law journals, as well as document repositories hosting academic papers and related publications such as Congressional Research Service reports.
BASE (Bielefeld Academic Search Engine)
- BASE provides more than 90 million documents from more than 4,000 sources. You can access the full texts of about 60% of the indexed documents.
Digital Access to Scholarship at Harvard (DASH)
- A central, open-access repository of research by members of the Harvard community.
Directory of Free Arab Journals
- A database of all Arab journals (produced by Arab universities and research institutions) that are openly available on the internet, regardless of their field and whether or not they have a print edition.
Directory of Open Access Journals (DOAJ)
- DOAJ is a community-curated online directory that indexes and provides access to high quality, open access, peer-reviewed journals.
Subjects of interest include :
E-International Relations
- E-International Relations (E-IR) is the world’s leading open access website for students and scholars of international politics, featuring high quality scholarly content and student-facing resources.
FIV Current Bibliography International Relations and Area Studies
- This online bibliography was a systematic and regional classified list (PDF) with new entries of the database World Affairs Online (WAO). Edited fortnightly with about 1.000 new entries per edition. The Bibliography ceased publication in November 2011 (the link forwards you to the 2007-2011 archive).
- As part of the WISO-Database Package. Licence mandatory. Licensed by nearly all German, Austrian, and Swiss university libraries and there freely accessible for university members.
Updates: fortnightly.
International Association for Media and Communication Research (IAMCR)
- The International Association for Media and Communication Research - IAMCR - is the preeminent worldwide professional organization in the field of media and communication research whose members promote global inclusiveness and excellence within the best traditions of critical scholarship in the field.
IREON Gateway
- The IREON Gateway serves as central access point to scholarly literature in the international relations and area studies field. It offers a direct search across several databases with international scholarly literature and links - as far as there is an electronic file - to the full text or indicates possibilities of lending the respective item. Besides the World Affairs Online (WAO) further databases are included like PAIS International (only for German residents), Worldwide Political Science Abstracts (only for German residents), LitDok produced by InWEnt, a sub-file of the library catalogue of the Friedrich-Ebert-Foundation, treaties on security policy, tables of contents of journals OLC SSG-IBLK (only for German residents).
Open Access Routledge Taylor & Francis Online
- Politics and International Relations journals
- Taylor & Francis Online provides access to, and information about, all journals from Taylor & Francis and Routledge, with a portfolio of over 2,700 journals.
Politics, International Relations and Strategic Studies Open Select (Routledge Taylor & Francis Group)
- Articles recently published on an open access basis in Routledge Politics and International Relations journals (2012 onwards).
Scientific Research - Open Access
- Scientific Research Publishing (SCIRP) is currently publishing more than 200 open access, online, peer-reviewed journals covering a wide range of academic disciplines.
Subjects of interest include :
Social Science Research Network (SSRN) eLibrary - MIT Political Science section
- Social Science Research Network (SSRN) is a world wide collaborative of over 311,100 authors and more than 2.2 million users that is devoted to the rapid worldwide dissemination of social science research.
SWP Publications
- Stiftung Wissenschaft und Politik (the German Institute for International and Security Affairs, SWP) advises political decision-makers on international politics and foreign and security policy. Our services are orientated primarily towards the German government and Bundestag, as well as relevant international organisations such as the European Union, NATO and the United Nations. The link forwards you to all the SWP Publications.
Technical Report Archive & Image Library (TRAIL)
- The Technical Report Archive & Image Library (TRAIL) identifies, acquires, catalogs, digitizes and provides unrestricted access to U.S. government agency technical reports. TRAIL currently consists of over three dozen member institutions whose annual membership fees and volunteered staff time further the efforts of the project.
University of Southern California, USC Libraries Research Guides (LibGuides): Political Science